~~~
Calculated reactions (electronic energies, gas phase; relative to separate molecules; machine-learned potential)

product, barrier (kcal/mol)

**O=C1O[C@@H](F)[C@]1(Cl)Br**
O=C=C(Cl)Br.O=CF	54 ± 1


**Cn1cnnc1.O=NC1=CCS1**
CN1C=[N+]=N[C@@H]1[C@@H]1CS/C1=N/[O-]	20 ± 1
C=[N+]1C=NN=C1.[O-]/N=C1\CCS1	42 ± 2
O/N=C1/SCC1Cn1cnnc1	44 ± 1
CN1CN=NC1C1=C(N=O)SC1	63 ± 2

* * *

Easiest reactions found, calculated (gas phase, no zero-point energy; products apart; from a machine-learned potential)

reaction, barrier, reaction energy (eV)
C=C(N)N=C=C(F)Cl>>NC1=N/C(=C(/F)Cl)C1,1.09 ± 0.02,-0.88 ± 0.02
C=C(N)N=C=C(F)Cl>>NC1=N[C]C(F)(Cl)C1,1.53 ± 0.03,+0.22 ± 0.02
C=C(N)N=C=C(F)Cl>>C=C=N.N#CC(F)Cl,1.76 ± 0.03,-0.07 ± 0.02
C=C(N)N=C=C(F)Cl>>C#CN.N#CC(F)Cl,2.14 ± 0.02,+0.54 ± 0.02
C=C(N)N=C=C(F)Cl>>N/C(CF)=N/C#CCl,3.63 ± 0.09,-0.30 ± 0.02
C=C(OCC)OC(C)(C)NN>>CC(C)=NN.CCOC(C)=O,0.86 ± 0.03,-0.85 ± 0.03
C=C(OCC)OC(C)(C)NN>>C=C(C)NN.CCOC(C)=O,1.20 ± 0.03,-0.34 ± 0.03
Cc1c[nH]ooo1>>C[C@@]12OON[C@@H]1O2,0.13 ± 0.02,-1.84 ± 0.02
O=NC(F)(Br)C1=CCC1>>C=CC(=C)C(F)(Br)N=O,1.52 ± 0.03,-0.30 ± 0.03
O=NC(F)(Br)C1=CCC1>>Br.O=N/C(F)=C1\C=CC1,2.10 ± 0.03,+0.67 ± 0.03
O=NC(F)(Br)C1=CCC1>>ON1[C@@]2(C=CC2)[C@]1(F)Br,2.58 ± 0.03,+0.46 ± 0.03

* * *

Computed reactions, easiest found (electronic energies, gas phase; reactants and products apart; closed-shell steps only; from a machine-learned potential)

reactant: C[BH2-]/[O+]=C(\CCC)OO
product: CBOC(CCC)OO
reaction energy: -128 ± 3 kJ/mol
barrier: 66 ± 3 kJ/mol

* * *

reactant: CC1=COC(O[SiH3])C1
product: C/C(=C/O[SiH3])CC=O
reaction energy: +32 ± 2 kJ/mol
barrier: 139 ± 2 kJ/mol

reactant: CC1=COC(O[SiH3])C1
product: CC([SiH3])(C=O)CC=O
reaction energy: +92 ± 2 kJ/mol
barrier: 173 ± 3 kJ/mol

reactant: CC1=COC(O[SiH3])C1
product: C[C@]12CO[C@H](C1)O[SiH2]2
reaction energy: -47 ± 2 kJ/mol
barrier: 227 ± 3 kJ/mol

reactant: CC1=COC(O[SiH3])C1
product: Cc1ccoc1.O[SiH3]
reaction energy: +18 ± 2 kJ/mol
barrier: 235 ± 2 kJ/mol

reactant: CC1=COC(O[SiH3])C1
product: C[C@]1(C=O)C[C@@H]1O[SiH3]
reaction energy: +60 ± 2 kJ/mol
barrier: 241 ± 2 kJ/mol

reactant: CC1=COC(O[SiH3])C1
product: C[C@H]1C[C@@H]2O[SiH2][C@H]1O2
reaction energy: -44 ± 2 kJ/mol
barrier: 246 ± 3 kJ/mol

reactant: CC1=COC(O[SiH3])C1
product: C/C(C=O)=C/CO[SiH3]
reaction energy: +44 ± 2 kJ/mol
barrier: 296 ± 2 kJ/mol

* * *

reactant: COC1(C)C=CC(=O)S1
product: C=O.CC1=CCC(=O)S1
reaction energy: +50 ± 3 kJ/mol
barrier: 209 ± 3 kJ/mol

reactant: COC1(C)C=CC(=O)S1
product: CO/C(C)=C/C1SC1=O
reaction energy: +108 ± 3 kJ/mol
barrier: 211 ± 3 kJ/mol

reactant: COC1(C)C=CC(=O)S1
product: COC(C=C=O)C(C)=S
reaction energy: +136 ± 3 kJ/mol
barrier: 228 ± 3 kJ/mol

reactant: COC1(C)C=CC(=O)S1
product: COC(=S)C(C)C=C=O
reaction energy: +76 ± 3 kJ/mol
barrier: 254 ± 3 kJ/mol

* * *

reactant: N#CC/C(N)=N/O
product: N#C/C=C(\N)NO
reaction energy: +46 ± 2 kJ/mol
barrier: 237 ± 2 kJ/mol

reactant: N#CC/C(N)=N/O
product: N#CCC(=N)NO
reaction energy: +48 ± 2 kJ/mol
barrier: 309 ± 2 kJ/mol

reactant: N#CC/C(N)=N/O
product: N=C1CC(N)=[N+]1[O-]
reaction energy: +123 ± 2 kJ/mol
barrier: 319 ± 2 kJ/mol

reactant: N#CC/C(N)=N/O
product: N/C(=N\O)C1C=N1
reaction energy: +172 ± 2 kJ/mol
barrier: 336 ± 9 kJ/mol

reactant: N#CC/C(N)=N/O
product: C=C=N.N=C=NO
reaction energy: +273 ± 2 kJ/mol
barrier: 345 ± 2 kJ/mol

* * *

reactant: C=C=C=C(C)C(Br)CCl
product: C/C(C#CCBr)=C/CCl
reaction energy: -32 ± 3 kJ/mol
barrier: 204 ± 3 kJ/mol

reactant: C=C=C=C(C)C(Br)CCl
product: CC#C/C(C)=C(/Br)CCl
~~~

How many lines above contain "Computed"?

1

The NPC Was Once Again Frightened By Me

Chapter 172: Examiner I'm in love with him


It took Lin Huai three minutes to bend her waist back.

My son's rebellion breaks my heart. Lin Huai couldn't help but sigh.

After he sighed for a while, he still planned to look for him.

Lin Huai crossed mountains and ridges, and finally saw Lu Jin in an alley. He leaned on the wall of a family, and seemed to be crying loudly. With his loud noise, finally a family member came out.

Lin Huai watched helplessly as the hideous-looking woman in white handed Lu Jin the handkerchief, and dragged him home after Lu Jin passed out.

Lin Huai: ...

He thought for a moment, then took out the number zero wind chime, and shook it at the households opposite the woman in white.

The wind chimes kept ringing, the sound was the same as when the wind chimes on the eaves were struck, but there was no movement from these families, and no one came out.

He took the wind chime to the door of the woman in white who was dragging the brocade, and rang the wind chime.

"Jingle jingle jingle—"

The wind chime rang crisply, and the sound of a woman's footsteps came from inside the house.

The door was opened, and the woman in white looked out of the door in confusion, and also saw the wind chime in Lin Huai's hand.

She looked up at the surviving wind chime on her eaves, and then looked at Lin Huai's hand again, showing an extremely confused expression.

Lin Huai just smiled. Now, he has confirmed his inference.

After a short period of confusion, the woman in white compared sign language to Lin Huai. She seemed to want to describe that a person was dragged in by her.

"I know," Lin Huai said, "I just ask you to take care of him and don't let him run around."

The woman in white: ...

Lin Huai turned to leave, but the woman in white made another gesture.

She first pointed to the wind chime in Lin Huai's hand, and then pointed to his clothes and her own clothes. Seeing that Lin Huai still didn't seem to understand, she thought for a while, pointed to Lin Huai's chest, then pointed to her own chest, and made a "stand up" movement.

Following her movements, Lin Huai's smile finally froze.

... This, what this woman meant, the corners of his eyes twitched wildly, he should be asking him why he changed into men's clothes and ran around with his own wind chimes...

The woman in white obviously mistook Lin Huai for her kind because of the wind chime.

Lin Huai suffered from sex change, but she still lived with a smile on her face. He took note of the woman's location—the leftmost one in the third row of Block B, and left the house.

Next, he returned to Area C, and by shaking the wind chime, he found the human female in Area C—the first one in the second row of Area C.

It turns out that the answer is so simple.

In contrast to the mermaid's aphasia, it is hearing. The "mouth" that makes a sound corresponding to each aphasic woman is a wind chime, so the basis for judging whether they are human is also a wind chime.

The "voice" is a pivotal point in the mermaid's story. The prince couldn't hear the little mermaid's explanation, so he married the princess. The little mermaid can't make a sound, so she loses her love.

On the surface, in this dungeon, they are the side of the "prince", while the woman in white is the side of the "Little Mermaid". In fact, this identity judgment is wrong. Although women cannot make a sound, they are the real "mermaids" in this game.

As "mermaids", they need to knock the wind chimes so that the "princes", that is, the women, can hear the sound of the wind chimes and allow them to enter the house. Not every woman can hear them, however. For the "evil spirits", they only opened the door because their wind chimes were rung, or they felt the vibration of their own wind chimes. Human women are not like evil spirits with keen perception. They have difficulty distinguishing similar bells. Therefore, they only open the door because they hear "the sound of wind chimes".

For the same kind, when there is a loud noise outside the house, the human woman will also make a movement and try to check. But for the evil spirits, they are just doing their own duty, they are only moved by the wind chimes, and they have no curiosity in themselves. And human women's viewing and their slowness to voice are not because they are women, or the result of some female-specific characteristics—it's just because they are human beings with the most basic curiosity of human beings.

Witches have emphasized several times that women should not be forcibly entered into a woman's home. Entering a house without ringing the wind chime is obliteration. Her emphasis on knocking the wind chimes is precisely to cover up the difference in hearing between human women and evil spirits.

That's all the answers.

"... From a certain point of view, this game is really quite evil." In the evening, Lin Huai murmured standing in front of the red building, "It turns out that the 'mermaid' in the evil spirit mermaid island actually refers to us, a group of Man, mermaid... tsk, should I say that this is indeed a puzzle set by that female examiner who has a nasty voice."

But from another point of view, maybe this game is also a small revenge brought by the female examiner to these male gamers, or is it a prank? After all, who would have thought that a game that achieves the ultimate in "gender distinction" and "establishing a stereotype of the gender and judging it" on the surface, its core is actually a game that does not rely on subjective emotional factors, completely What about games that rely on objective reasoning


The big clock on the Dahong Building rang three times, and Lu Jin rushed back in a dazed manner.

He shrank his neck, and after Lin Huai looked at him, he shuddered violently.

Lin Huai: ...I'm so sad.

He firmly put his left hand in his trouser pocket and yawned with his right hand. At the same time, the man with the sharp mouth and monkey cheeks rushed back.

In his hand, he held a homemade bell.

Yes, the man's werewolf-killing strategy didn't work. His brain is really struggling to process too much data, and at the same time, there is not enough time left.

As early as noon, Lin Huai discovered that this man was secretly following them, and stole their way. Lin Huai didn't care about this at all.

For ants, his attitude has always been—let him go.

The witch in red appeared in front of everyone. At this moment, there was only a tiny mask on her face, which was crumbling.

"" She rolled her withered eyes, "Have you chosen...?"

"I've chosen!"

The sharp-mouthed monkey-cheeked man quickly raised his hand, and Lin Huai suddenly had a bad feeling.

Just as he was about to open his mouth, he heard the witch say: " come first..."

Lu Jin turned his head.

"This one!" The sharp-mouthed monkey-cheeked man was ecstatic, and he quickly ran to the one Lu Jin was in before, "I've chosen this one!"


The strong sense of absurdity and shock shocked Lu Jin. His eyes widened, as if he didn't understand the man's actions at all.

At the same time, the man with the sharp mouth and monkey cheeks grinned triumphantly.

- That's right.

Even though he had already found a third human woman, what he still couldn't bear was the fact that he was actually led away by two sissy boys!

As a scalper, the man with the sharp mouth and monkey cheeks has always been proud of his "smartness of a small citizen". Relying on cheating, cheating, cleverness, and speculation, when he was young, he was very comfortable.

However, cleverness has an end after all. Clever but clever, he was reported because he was a ticket agent, but he privately seized the concert tickets and sold them at a high price, and lost his job because of this.

After losing his job, this man kept on doing nothing, and became a fake scalper who swindled money through and through. He is confident in his abilities, he hates all the rules extremely, and thinks that there is nothing wrong with his brain. How could he be wrong? Everyone makes money based on their skills, and those who don't understand the rules deserve to be eaten by the weak!

However, what he has always ignored is his flattery in front of the strong, and condescension in front of the weak. What he followed was never the law of the jungle. He wanted to be a human being, but he didn't treat others as human beings. He is just an absolute egoist from beginning to end.

Just like now, he would rather harm others than himself, would rather do an unnecessary thing, but also severely disgust the two of them!

Who told them to put on a show? Who told them to hurt their self-esteem? Even though the two had almost no intersection with him, he couldn't help being frustrated by the other's "high profile".

The essence of this is his own inferiority complex. He is inferior to others who are better than him. Therefore, even if the other party is calm, he will drag the other party into the water!

Now his goal has finally been achieved. The man with the sharp mouth and monkey cheeks grinned.

"Ha ha ha ha… "

The witch admitted his choice, and he laughed triumphantly, showing his yellow teeth, and looked at the two of them.

"Young people—" he deliberately dragged his tone, "You guys, don't disrespect your elders too much sometimes, okay?"

"Otherwise, I don't know when—" he rolled his eyes, "he will be swayed by the elders?"


Lu Jin was furious, he clearly knew that this person was after him. However, as soon as he took a step, a cold hand pressed his shoulder.

"Lu Jin," he heard Lin Huai's cool voice, "You choose the first one in the second row of Area C."

"But you!"

Lu Jin suddenly turned around and saw Lin Huai's face.

Thinking of his fear and doubts about Lin Huai before, Lu Jin collapsed.

Between the desire for life and the respect for his own personality, he chose his conscience: "I can't... I can't! If I rob you of the chance to survive, am I still a human being!"

"The first one in the second row of Area C." Lin Huai said coldly.

As he said that, he showed a contemptuous expression again: "Do you think I only found this one household? I just took the wind chime and found several households. Do you think I'm like you and never hold back when doing things?"

Lu Jin still looked stupid. Lin Huai rolled his eyes at him directly: "Fuck, don't use your IQ to speculate on me, okay?"

"Then..." Lin Huai's expression was too seamless, Lu Jin believed him, he turned to the witch, and told his choice.

The witch nodded in agreement. Next, it was Lin Huai's turn.

"Which one do you choose?"

Lin Huai folded his hands, looked at the sky, and suddenly smiled.

The sky is still gray.

He took out his right hand, buried it in his hair, and closed his eyes.

At the same time, the corners of his mouth raised.

"Do I have to choose?" he chuckled.

"... Lin Huai, you!"

Even if he is as dull and stupid as Lu Jin, he understands everything.

With no alternatives at all, Lin Huai gave up his choice just to keep him alive!

"Me! I give up..."

Before he could say the following words, he was knocked unconscious by Lin Huai's palm.

He withdrew his hand, calm and calm: "Tsk, you will be obliterated for saying abstention... You owe me another life. You have to do the pre and report of the big assignment."

Then, he looked at the witch in front of him and spread his hands.

"No one said that I have to choose a human female to protect me, right?" He narrowed his eyes, and smiled evilly and recklessly, "And I... don't need other people to protect me."

In the originally silent Baicheng, a breeze suddenly blew.

At first, it was just a little undulating ripple in the air, and after that, it was a gale.

The wind chimes all over the city rang at that moment, like a feast, or a farewell in a storm.

- The wind is rustling and the water is cold.

Du Chongshan looked at the young man standing in the middle of the square, and thought of this sentence inexplicably.

He stood in the middle of the square, with his hands spread out, and under the blowing of the strong wind, the hem of his clothes kept swinging in the wind. Flying along with him was his black hair. Under the black hair was a face as pale as jade, and eyes as black as ink.

He is like an ink painting in the strong wind, the storm, the waves, the Lingling ink bamboo, the most colorful stroke in the thousands of landscapes.

And what he saw with his eyes was not the witch in front of him—

but the sky.

He was talking directly to the examiner!

This realization made Du Zhongshan's fingers curl up. Looking at the scene in front of him, he felt a little dazed amidst the sound of the wind and the sound of wind chimes.

All the white clothes in the city came out of their homes. Their snow-white skirts were like huge flowers, spinning and floating together with the gray clouds in the sky.

In this vast and beautiful scene, the young man laughed out loud.

"So? What's your answer?" He heard the young man's voice on the wind. "One man fighting a hundred and fifteen evil spirits—don't you want to see—a good show?"

madman. Du Zhongshan began to tremble, 115 evil spirits, even he... this person...

Absolutely crazy!


An extremely beautiful voice sounded from the sky, and the young man who opened his hands to the sky also showed a smile at this moment.

His eyes are very bright, and if there is the last shooting star in the history of mankind, then his eyes have such brightness and shape.

"it is good!"

he laughed.

The wind and waves calmed down at that moment. The hem of the young man's clothes and black hair also fell back to their original positions at this moment.

Black hair flowed softly to the sides of the young man's face. He breathed a sigh of relief and raised the corners of his mouth.

"It's your turn next." Du Chongshan didn't realize his eyes were fixed on the young man until the witch spoke, "Which household do you choose?"

Du Zhongshan, who originally planned to randomly designate a family, also laughed in the end.

"I, like him, abstained."

The witch stopped.

If anyone else came to this game, they would definitely feel that the players of this game are crazy.

Six people, one dead, one missing, two abstained... No one has ever heard of such an operation as abstaining!

In the end, the witch just nodded, and mechanically said: "All players are invited to stay in the house of the selected woman at 7 o'clock tomorrow night."

After finishing speaking, she added: "Tomorrow night, when the moon is full, the evil spirit will lift the restrictions."

After the witch left, the man with the sharp mouth and monkey cheeks finally sat down on the ground.

And the young man with white mountains and black waters is also walking towards him at this moment.

"No...don't kill me!"

For some reason, he made such a sound.

—Yes, this seemingly intellectual young man might kill him! And he can kill himself easily, just like crushing an ant!

At this moment, he finally felt extreme fear and panic. As an intermediate player, he actually realized that he was helpless in front of this person.

However, the young man just squatted down, almost patting his face gently with the back of his pale hand.

"Want to die—how can it be so easy?" He heard the young man's calm voice, "Wouldn't it be too cheap for you to die now?"

After finishing speaking, the young man unceremoniously straightened his face with both hands, forcing him to look him squarely.

"Hey, listen." Those cherry-colored lips uttered chilling words, "Do you know what despair is?"

The author has something to say: The examiner in this field: I feel like I'm going to fall in love with him.

Brother Chu: Damn anyone who robs me of my wife.